Data:
____________
Isomers, calculated energies in kJ/mol (electronic energies, gas phase; best shapes found; from a machine-learned potential, ±3 kJ/mol)

C=C=C(/C=N/CO)CC < C=C=C(/C=N\CO)CC < C=NCC1(CC)CC1=O < C=C=C(CC)CN1CO1
0, 19, 21, 202

CN1CC(N)=CC(C)(N=O)N1 < C/N=N/C(C)(CC(C)=N)N=O < C=C(N)CC(C)(N=O)/N=N/C
0, 28, 42

CNC(C)C=C(C)C < C=C(CC)C(C)NC < CN[C@@H](C)[C@H]1C[C@H]1C
0, 6, 37

CC[Si]1(C)CCCCC1 < C/C=[Si](/C)CCCCC < C=[Si](CC)CCCCC
0, 194, 198
____________

Task:
How many lines before this contain "machine-learned"?

Answer:
1

Unlocking Opportunities for a Diverse and Inclusive Workforce
Career Connect Washington (CCW) is dedicated to creating a comprehensive network of career connected learning opportunities for young people across Washington. But our approach goes beyond merely facilitating connections; it is a powerful strategy for effectively expanding and developing career connected learning programs, as recognized in a recent article published by the American Federation of Teachers. Keep reading to learn how CCW is transforming the future of work and learning in our state right now.

Supporting a Diverse Workforce through the Washington Jobs Initiative
Equitable access to opportunities is essential to building a workforce that reflects the diverse fabric of our communities across Washington state. In support of the Washington Jobs Initiative (WJI), CCW and Washington STEM are working with The Eight Twenty Eight Group to promote and implement equitable practices that foster an inclusive work environment for all.
Embedding equitable practices throughout an employee’s journey—recruitment, training, hiring, and retention—is central to the equity approach for WJI, as it supports people in obtaining and keeping good jobs. This approach enables employers to cultivate diverse teams that drive innovation and success. CCW is leveraging these principles to equip sectoral partnerships and employer partners with the tools to attract and retain talent from underrepresented communities.
As work on WJI continues, CCW will share the impacts and lessons learned from implementing this equity approach. We aim to identify best practices for supporting a diverse workforce and create tools and resources for employees and employers.

Career Connect Washington’s Legislative Recap
The CCW network advocated for increased funding for career connected learning programs statewide. During the last legislative session, CCW secured a $1 million increase to the career connected learning grant pool administered by the Washington Employment Security Department. This boost will allow us to fund more programs that connect young people to high-demand careers. In 2023, CCW awarded more than 100 program builders grants to expand or develop 147 career connected learning programs across the Career Explore, Career Prep, and Career Launch continuum.

Nurturing Future Educators with Teaching Bridge
Meet Haley Nelson, a Teaching Bridge Career Launch program participant at Washington State University Tri-Cities. Haley’s journey to becoming a teacher stems from her desire to create a nurturing environment for students. “Everyone needs to feel loved and wanted… And I feel like everyone should feel both,” she notes. “Being a teacher, I can make my group of kids feel that way.” Teaching Bridge is a two-year program bridging the gap between high school graduation and entry into the WSU Tri-Cities College of Education teacher preparation program. The partnership between WSU Tri-Cities and Kennewick School District allows participants to work part-time in the classroom while attending college classes full-time. After completing year two, Haley will be prepared to apply to the WSU Tri-Cities Bachelor of Arts in Education program.

Streamlining the Program Builder Funding Application Process
CCW and its key state agency partner, the Washington State Employment Security Department (ESD) are updating the Program Builder grant application process starting with the next round of funding this fall. ESD gathered feedback from employers, Regional Networks, Sector Leaders, Program Builders, and Career Connected Learning Coordinators. Drawing on these stakeholder insights, the goal is to create a more predictable and consistent process and integrate other work from CCW partners like sector and regional strategies.
For example, we are working to identify the best times of year for partners working with educational institutions to engage in the application process. ESD hopes to provide targeted technical assistance in the weeks leading up to the next funding opportunity release date, ensuring applicants are well-informed and prepared.
By streamlining the process, we aim to reduce barriers to securing funding. Stay tuned for more information about the new process and the launch date for Round 13 of Program Builder Funding.

Photo credit: Computing For All
Learning Community Meeting Recap
In May, partners across CCW came together in Kent, WA, to workshop strategies for expanding career connected learning opportunities across the state. Participants included Sector Leaders, all nine CCW regions, and members of the statewide team.
The first day involved multiple breakout sessions tailored to specific roles, while the second day brought the group together to discuss strategic priorities, shared barriers, and funding streams for career connected learning programs and pathways. Day two focused on expanding career connected learning programs in rural areas, reaching underserved populations, involving higher education partners, and engaging employers and labor for Career Launch programs, including Registered Apprenticeships. Based on the discussion, regional teams and Sector Leaders are working to refine their strategies for supporting and enabling the equitable expansion of career connected learning across the state.
Forging inclusive pathways
Working collaboratively with partners like you, we are paving the way for a more inclusive and sustainable economy across Washington state.